Data:
Loss of fluoromethane, calculated barrier and reaction energy (electronic energies, gas phase; products apart, ions in contact; closed-shell steps only; machine-learned potential)

(barrier, reaction energy; eV)
CC(=O)CC(O)CF>>CC(=O)CC=O.CF  3.98 ± 0.02  0.83 ± 0.02
O=C(CF)CC(O)OC(F)(F)F>>CF.O=C1CC(OC(F)(F)F)O1  3.78 ± 0.04  0.78 ± 0.04
C/C=C/[S+](C)[B-](F)(F)F>>C/C=C/SB(F)F.CF  3.37 ± 0.03  1.69 ± 0.03
COC(F)C#CCF>>CF.O=CC#CCF  3.48 ± 0.02  0.52 ± 0.02
CCSC(F)(CPC)OC>>CCSC(=O)CPC.CF  3.31 ± 0.03  -0.09 ± 0.03
C/[O+]=C\F>>C#[O+].CF  1.92 ± 0.01  0.74 ± 0.01

-----

Calculated reactions, lowest barriers found (electronic energies, gas phase; products apart; machine-learned potential, ±2 kJ/mol)

CCC(CF)NCO

| product | barrier (kJ/mol) | reaction energy (kJ/mol) | kind |
|---|---|---|---|
| C=O.CCC(N)CF | 170 | 68 | loss of formaldehyde |
| CCC(F)CNCO | 278 | -6 |  |
| C/C=C/CF.NCO | 339 | 75 |  |
| CC(CCF)NCO | 490 | -1 |  |

-----

Reactions found by calculation (electronic energies, gas phase; reactants and products apart; from a machine-learned potential)

C[C@@H](S[C@:1]1(Br)N=C[CH2:2]1)P(C)Cl>>CC(S/[C:1](Br)=N\C=[CH2:2])P(C)Cl
broken C1-C2
Ea = 148 ± 3 kJ/mol; energy change -32 ± 3 kJ/mol

CP(Cl)[C@@H:1](C)[S:2][C@@:3]1(Br)C[CH:4]=N1>>Br[C:3]1=N[CH2:4]C1.CP(Cl)[C:1](C)=[S:2]
broken C1-H5, S2-C3; formed C4-H5
Ea = 177 ± 3 kJ/mol; energy change 69 ± 3 kJ/mol

C[C@@H](S[C@@:1]1(Br)[CH2:2][CH:3]=[N:4]1)P(C)Cl>>CC(S[C:1](Br)=[CH2:2])P(C)Cl.[CH:3]#[N:4]
broken C1-N4, C2-C3
Ea = 196 ± 9 kJ/mol; energy change 9 ± 3 kJ/mol

C[C@@H](S[C@:1]1([Br:2])N=C[CH2:3]1)P(C)Cl>>CC(S[C:1]1=[CH:3]C=N1)P(C)Cl.[BrH:2]
broken C1-Br2, C3-H4; formed Br2-H4
Ea = 211 ± 3 kJ/mol; energy change 197 ± 3 kJ/mol

C[C@@H](S[C@@]1(Br)CC=N1)[P:1]([CH3:2])[Cl:3]>>C[C@@H](S[C@@]1(Br)CC=N1)[P:1]=[CH2:2].[ClH:3]
broken P1-Cl3, C2-H4; formed Cl3-H4
Ea = 252 ± 3 kJ/mol; energy change 177 ± 3 kJ/mol

* * *

Br[C:1]#[C:2]C1CS1.COCC(=[O:3])[SH:4]>>COCC([O:3]/[C:2](C1CS1)=[CH:1]/Br)=[S:4]
broken S4-H5; formed C1-H5, C2-O3
Ea = 136 ± 4 kJ/mol; energy change -115 ± 4 kJ/mol

Br[C:1]#[C:2]C1CS1.CO[CH2:3]C(S)=[O:4]>>CO/[CH:3]=C(\S)[O:4]/[C:2](C1CS1)=[CH:1]/Br
broken C3-H5; formed C1-H5, C2-O4
Ea = 164 ± 4 kJ/mol; energy change -77 ± 4 kJ/mol

Br[C:1]#C[CH:2]1C[S:3]1.COC[C:4](S)=[O:5]>>COC[C:4]1(S)[S:3]C[CH:2]=C=[C:1](Br)[O:5]1
broken C2-S3; formed C1-O5, S3-C4
Ea = 175 ± 4 kJ/mol; energy change -13 ± 4 kJ/mol

Task:
Write out the material further up again, unchanged.

Answer:
Loss of fluoromethane, calculated barrier and reaction energy (electronic energies, gas phase; products apart, ions in contact; closed-shell steps only; machine-learned potential)

(barrier, reaction energy; eV)
CC(=O)CC(O)CF>>CC(=O)CC=O.CF  3.98 ± 0.02  0.83 ± 0.02
O=C(CF)CC(O)OC(F)(F)F>>CF.O=C1CC(OC(F)(F)F)O1  3.78 ± 0.04  0.78 ± 0.04
C/C=C/[S+](C)[B-](F)(F)F>>C/C=C/SB(F)F.CF  3.37 ± 0.03  1.69 ± 0.03
COC(F)C#CCF>>CF.O=CC#CCF  3.48 ± 0.02  0.52 ± 0.02
CCSC(F)(CPC)OC>>CCSC(=O)CPC.CF  3.31 ± 0.03  -0.09 ± 0.03
C/[O+]=C\F>>C#[O+].CF  1.92 ± 0.01  0.74 ± 0.01

-----

Calculated reactions, lowest barriers found (electronic energies, gas phase; products apart; machine-learned potential, ±2 kJ/mol)

CCC(CF)NCO

| product | barrier (kJ/mol) | reaction energy (kJ/mol) | kind |
|---|---|---|---|
| C=O.CCC(N)CF | 170 | 68 | loss of formaldehyde |
| CCC(F)CNCO | 278 | -6 |  |
| C/C=C/CF.NCO | 339 | 75 |  |
| CC(CCF)NCO | 490 | -1 |  |

-----

Reactions found by calculation (electronic energies, gas phase; reactants and products apart; from a machine-learned potential)

C[C@@H](S[C@:1]1(Br)N=C[CH2:2]1)P(C)Cl>>CC(S/[C:1](Br)=N\C=[CH2:2])P(C)Cl
broken C1-C2
Ea = 148 ± 3 kJ/mol; energy change -32 ± 3 kJ/mol

CP(Cl)[C@@H:1](C)[S:2][C@@:3]1(Br)C[CH:4]=N1>>Br[C:3]1=N[CH2:4]C1.CP(Cl)[C:1](C)=[S:2]
broken C1-H5, S2-C3; formed C4-H5
Ea = 177 ± 3 kJ/mol; energy change 69 ± 3 kJ/mol

C[C@@H](S[C@@:1]1(Br)[CH2:2][CH:3]=[N:4]1)P(C)Cl>>CC(S[C:1](Br)=[CH2:2])P(C)Cl.[CH:3]#[N:4]
broken C1-N4, C2-C3
Ea = 196 ± 9 kJ/mol; energy change 9 ± 3 kJ/mol

C[C@@H](S[C@:1]1([Br:2])N=C[CH2:3]1)P(C)Cl>>CC(S[C:1]1=[CH:3]C=N1)P(C)Cl.[BrH:2]
broken C1-Br2, C3-H4; formed Br2-H4
Ea = 211 ± 3 kJ/mol; energy change 197 ± 3 kJ/mol

C[C@@H](S[C@@]1(Br)CC=N1)[P:1]([CH3:2])[Cl:3]>>C[C@@H](S[C@@]1(Br)CC=N1)[P:1]=[CH2:2].[ClH:3]
broken P1-Cl3, C2-H4; formed Cl3-H4
Ea = 252 ± 3 kJ/mol; energy change 177 ± 3 kJ/mol

* * *

Br[C:1]#[C:2]C1CS1.COCC(=[O:3])[SH:4]>>COCC([O:3]/[C:2](C1CS1)=[CH:1]/Br)=[S:4]
broken S4-H5; formed C1-H5, C2-O3
Ea = 136 ± 4 kJ/mol; energy change -115 ± 4 kJ/mol

Br[C:1]#[C:2]C1CS1.CO[CH2:3]C(S)=[O:4]>>CO/[CH:3]=C(\S)[O:4]/[C:2](C1CS1)=[CH:1]/Br
broken C3-H5; formed C1-H5, C2-O4
Ea = 164 ± 4 kJ/mol; energy change -77 ± 4 kJ/mol

Br[C:1]#C[CH:2]1C[S:3]1.COC[C:4](S)=[O:5]>>COC[C:4]1(S)[S:3]C[CH:2]=C=[C:1](Br)[O:5]1
broken C2-S3; formed C1-O5, S3-C4
Ea = 175 ± 4 kJ/mol; energy change -13 ± 4 kJ/mol

• Reviews around guy (1.93 of 5)

    Final Fantasy VII

    • It has incredibly memorable characters; a gripping, epic storyline; one of the greatest villains ever devised in Sephiroth (seriously, this guy is EVIL!); and also can brag about having the most shocking moment in video games
    • What seems like a fairly easy task of blowing up a Mako reactor, suddenly turns into a battle for life and death against a superior enemy known as Sephiroth (for a bad guy this dude seems like a really cool guy.
    • No one will ever find out WHY he wants to be the "bad guy", why he hates Cloud, or why he defies every humane issue
    • but I thought sephiroth was a great bad guy and to me the best character in the game
    • It came out in 1997, and people are STILL speculating who the main bad guy is
    • All the characters are greatly detailed and the villian sephiroth is one of the coolest bad guys ever created.
    • And also remember it spawns the memorable bad guy that we all like to hate or love, Sephiroth
    • The story behind each charcater is awesome, and the relationship between the main characters, including Sephiroth, the bad guy, is just awesome, you will never find anything like it...the story of this game will simply get you and not even final fantasy 10 for playstation 2 with its moving story and love story as well will even reach final fantasy 7 story
    • The main character seems like a cold cool guy but he is in fact a major loser that can't do anything himself and must always rely on his friends
    • It goes from there to trying to stop an evil guy called Sephiroth from destroying the world.
    • Many things to do, like breeding chocobos, fighting bad guys, getting an airship, and saving the world!
    • graphically the game shows it's age (circa 1997), and the game play isn't exactly the easy moving/user friendly style we're used to today, but those so called draw backs don't hinder the awesome story, the great fantasy atmosphere, and the wonderful characters including Cloud, the quiet and reserved hero of the story and of course Sephiroth, who is in my opinion the greatest bad guy gamming has ever seen (any fan of this game knows what I'm talking about)
    • Even the Iconic of Bad Guy
    • You are an ex SOLDIER member and joined a group called AVALANCE to stop Shinra (the bad guys) from using all the energy from the planet
    • The story is the same in most final fantasies, good guy with buddies has to overcome a great evil.
    • On disc one it some old chick, then it's Squall's girlfriend a good guy gone bad
    • Along the way they meet many other characters and the coolest bad guy ever Sephiroth
    • Now thena bad guy like sephirtoh is cool to see in games, but it's all about presence
    • Also the evil guy (Sephirot) want to destroy and again the heroes want to stop him.
    • Now thena bad guy like sephirtoh is cool to see in games, but it's all about presence
    • Along the way they meet many other characters and the coolest bad guy ever Sephiroth
    • A Guy named Cloud who has lost most of his past is out trying to find it
    • cloud is a little guy with mchammer pants and a porcupine on his head, a yellow one in fact.
    • The, somewhat dense, storyline basically revolves around Cloud and company in their quest to save the planet from various forces (mainly the evil company Shinra and, the very VERY evil, bad guy Sephiroth).
    • I hate this game, ESPECIALLY Cloud, ugh, what an annoying guy.
    • He may have been a bad guy, but I just couldn't help but have the utmost respect for him at that moment
    • came a DAY before it was even supposed to ship (extremely rare, so these guys are fantastic), is in such good condition i almost started crying when i opened it up, came in excellent packaging
    • when your surrounded by a bunch of numbskulls, in a convoluted story line, you stop caring about one character that has potential.then there is the main bad guy sepheroth
    • graphically the game shows it's age (circa 1997), and the game play isn't exactly the easy moving/user friendly style we're used to today, but those so called draw backs don't hinder the awesome story, the great fantasy atmosphere, and the wonderful characters including Cloud, the quiet and reserved hero of the story and of course Sephiroth, who is in my opinion the greatest bad guy gamming has ever seen (any fan of this game knows what I'm talking about)
    • Many things to do, like breeding chocobos, fighting bad guys, getting an airship, and saving the world!
    • *who also wants to kill sephiroth..ever heard of putting aside differences to destroy the common enemy guys
    • Jenova, Shinra, Reno and the Turks are also some bad guys you'll have to fight along the way
    • The main character seems like a cold cool guy but he is in fact a major loser that can't do anything himself and must always rely on his friends
    • And also remember it spawns the memorable bad guy that we all like to hate or love, Sephiroth
    • All the characters are greatly detailed and the villian sephiroth is one of the coolest bad guys ever created.
    • Basically looks like your "average" game, where you fight the bad guy, save the girl, and so on
    • but I thought sephiroth was a great bad guy and to me the best character in the game
    • What seems like a fairly easy task of blowing up a Mako reactor, suddenly turns into a battle for life and death against a superior enemy known as Sephiroth (for a bad guy this dude seems like a really cool guy.
    • (oh this is just another game wer good guys allways win)
    • It has an amazing plot, it has like-able charecters, and the bad guy is a real SOB.
    • many people say he is the best bad guy EVER!!!
    • You had nearly every cliche in the book- Token Main Character who has a big sword, sort of angsty and doesn't particularly care about anyone else or feel emotion for some reason, Token Childhood Friend who probably secretly likes you because of course (Cloti over Clerith regardless), Token Love Interest, Token Angry Guy who curses every other sentence and is also black because of course he is all on a token mission to destroy the token evil corporation who has taken over the government
    • I argued Tifa because she can kick the bad guys' asses.
    • The story is great as are the characters, it has one of the best bad guys ever and is alot better than FFX(not that i didnt like FFX
    • I recommend this game to all gamers, old Final Fantasy fans, and newer Final Fantasy fans who have only played 8 or 9.This game has the best video game bad guy ever.
    • Sephiroth is another reason, he is the best bad-guy in a game ever, he is just pure evil.
    • Who in actuality not such a bad guy
    • You had nearly every cliche in the book- Token Main Character who has a big sword, sort of angsty and doesn't particularly care about anyone else or feel emotion for some reason, Token Childhood Friend who probably secretly likes you because of course (Cloti over Clerith regardless), Token Love Interest, Token Angry Guy who curses every other sentence and is also black because of course he is all on a token mission to destroy the token evil corporation who has taken over the government
    • I recommend this game to all gamers, old Final Fantasy fans, and newer Final Fantasy fans who have only played 8 or 9.This game has the best video game bad guy ever.
    • Well from Final Fantasy series the only games that I have play are FFIV, FFVI, FFVII and FFVIII, I liked the materia system wich allow to customize how you use magic, but the story was a little cliche, an evil corporation(Shinra) who are sucking energy from the planet, and the good guys here want to stop them
    • However, it was intriguing, and Sephrioth is a refreshingly evil bad guy.
    • Although now it looks dated, i can assure u that i have yet to play a game that comes close to this, and i own xenogears, PE, PE2 and Final Fantasy 5,7,8,9 and 10